Code is a form of art. Code can be beautiful. Code can read like poetry. Code can also be ugly.
Lately I’ve been working with a lot of PowerShell and my WTFs/m is through the roof. So I started wondering if it’s PowerShell or if it’s me. The truth is probably somewhere in the middle but in this post I want to share with you what I learned while doing some serious research on PowerShell maintainability and scalability.
TL;DR This repo on GitHub contains all the concepts I discuss below:
What’s the my problem with PowerShell?
I’m working with a large enterprise that’s embarking on their Azure cloud journey. They use Azure DevOps for planning, building, testing and releasing everything. We have ARM templates for Azure resources. We also have a lot of PowerShell and PowerShell DSC scripts for running automation and configuring Azure IaaS VMs. We’ve also invested in custom build and release tasks for Azure DevOps to help the teams reuse tasks and standardize compliancy and security checks.
Unfortunately I’ve seen scripts explode to thousands of lines with hundreds of if statements, hard coded values, variable names like url, url1 and url2 all over the place. They’re a mingle of sequential code and some functions. Overall, I find those scripts extremely hard to understand, maintain and work with.
This isn’t PowerShells fault. As a developer we create those enormous scripts, choose variable names, nest if statements and overall make something that is hard to maintain. I do think that PowerShell doesn’t help you move in the right direction. People can write terrible code in a language like C# but overall C# points you in the right direction. It’s easy to create classes, functions, properties etc. I’ve seen people write enormous C# files and methods but I’ve also seen some beautiful code in C#.
Step 1: Configure your IDE
Call me a bit strange but if code looks like this I get distracted:
if(!(Test-Path $PropFile -PathType Leaf)){
throw "File cannot be found."}
Misaligned braces, too much or too little white space. All those little things just kill code quality. Let your IDE help you with these things.
Writing good code starts with selecting a good IDE and configuring it correctly. I love VS Code and VS Code is very well equipped for writing PowerShell code. To get started just install the PowerShell extension (see PowerShell in Visual Studio Code for more details). You will immediately see that this gives you syntax highlighting but there is more.
One thing that really helps is Format Document. Run that command on your PowerShell script and it will nicely format your code in a consistent manner for all people on your team.
Another thing that’s very important for every programming language is linting. A linter, is a tool that analyzes source code to flag problems. These can be actual bugs but also syntax and style problems.
The PowerShell extension for VS Code installs PSScriptAnalyzer. This tool helps you in scanning your code based on a set of rules that flag all kinds of problems. On the GitHub page of PSScriptAnalyzer you can find all the details but it comes down to this:
Install-Module -Name PSScriptAnalyzerInvoke-ScriptAnalyzer .\DownloadAndExtractLatestSonarQube.ps1
RuleName Severity ScriptName Line Message
PSAvoidTrailingWhitespace Information File.ps1 16 Line has trailing whitespace
Since this is integrated into VS Code you get the same issues shown as Problems:
The analyzer doesn’t catch all the issues I would like but it’s a start to get some consistency and help when writing PowerShell scripts.
Step 2: Functions
Large sequential scripts are hard to maintain. Research has shown that on average we can keep 7 things in our working memory. This means that a large script with many elements doesn’t fit in your working memory. Splitting a script into smaller parts lets you forget about the internals of the function. That means that a paragraph of code that does many things and doesn’t fit in your working memory can be collapsed into one function with a good descriptive name.
Let’s take an example. What does the following code do?
Get-ChildItem $HOME | Where-Object { $_.Length -lt $Size -and !$_.PSIsContainer }
It will probably take you some time to figure out it gives you all files that are less than the specified size and are not a directory.
Now look at the following:
Get-SmallFiles -Size 50
This is a descriptive name and a parameter that helps you understand what the functions does. You don’t care about how it does that. That’s what functions do for you.
Step 3: Classes
Splitting code into methods helps with your working memory. Object oriented design is the next step. You group methods and data belonging together in a class. That class then hides all the complexity into a black box that you don’t have to worry about anymore.
PowerShell 5 added classes. The following shows a class I created for modifying a SonarQube config file. The class searches for the config file and then lets you update the username, password and connection string:
class PropertiesFile {
PropertiesFile([string]$pathToSonarQube) {
hidden [void]LoadContent([string]$pathToSonarQube) {
$this.PropFile = (Get-ChildItem '' -Recurse -Path $pathToSonarQube).FullName
if (!(Test-Path $this.PropFile -PathType Leaf)) {
throw "File cannot be found."
$this.Content = Get-Content -Path $this.PropFile -Raw
[void] UpdateUserName([string] $SqlLogin) {
$this.Content = $this.Content -ireplace '#sonar.jdbc.username=', "sonar.jdbc.username=$SqlLogin"
[string] UpdatePassword([SecureString] $SqlPassword) {
$BSTR = [System.Runtime.InteropServices.Marshal]::SecureStringToBSTR($SqlPassword)
$UnsecurePassword = [System.Runtime.InteropServices.Marshal]::PtrToStringAuto($BSTR)
$this.Content = $this.Content -ireplace '#sonar.jdbc.password=', "sonar.jdbc.password=$UnsecurePassword"
return $UnsecurePassword
[void] UpdateConnectionString([string] $sqlServerUrl, [string]$database) {
$ConnectionString = "jdbc:sqlserver:$sqlServerUrl" + ":1433;database=$database;encrypt=true;trustServerCertificate=false;hostNameInCertificate=*;loginTimeout=30"
$this.Content = $this.Content -ireplace '#sonar.jdbc.url=jdbc:sqlserver:localhost;databaseName=sonar;integratedSecurity=true', "#xxx"
$this.Content = $this.Content -ireplace '#sonar.jdbc.url=jdbc:sqlserver:localhost;databaseName=sonar', "sonar.jdbc.url=$ConnectionString"
[void] WriteFile() {
Set-Content -Path $this.PropFile -Value $this.Content
A class can have a constructor and you can help IntelliSense by adding [hidden]
attributes. This is all cosmetics because it doesn’t prevent you from calling the method.
After playing with classes for a while I have to say the PowerShell implementation is far from perfect. Especially when splitting your PowerShell code over multiple files things start to break down. PowerShell lets you export a function from a file so others can use it. I haven’t found how do this for classes. Instead, I see people doing a compile step where you collect all your code and merge it into one single file in a predefined order.
This is where a task runner like psake comes in.
Step 4: Task Runner
psake is a build automation tool written in PowerShell. It’s usage is simple:
.\build.ps1 -Task Build
Executing Init
STATUS: Testing with PowerShell 5
Build System Details:
Name Value
---- -----
BHProjectName SonarQubeDeploy
BHModulePath C:\Source\SonarQube-AzureAppService\SonarQubeDeploy
BHPSModulePath C:\Source\SonarQube-AzureAppService\SonarQubeDeploy
BHBuildOutput C:\Source\SonarQube-AzureAppService\BuildOutput
BHCommitMessage Added bin folder for sonarqube
BHPSModuleManifest C:\Source\SonarQube-AzureAppService\SonarQubeDeploy\SonarQubeDeploy.psd1
BHBuildSystem Unknown
BHBranchName master
BHBuildNumber 0
BHProjectPath C:\Source\SonarQube-AzureAppService
Executing Clean
Cleaned previous output directory [C:\Source\SonarQube-AzureAppService\out]
Executing Compile
Created compiled module at [C:\Source\SonarQube-AzureAppService\out\SonarQubeDeploy]
Executing Build
psake succeeded executing .psake.ps1
Build Time Report
Name Duration
---- --------
Init 00:00:00.020
Clean 00:00:00.014
Compile 00:00:00.028
Build 00:00:00.000
Total: 00:00:00.186
psake lets you define task and dependencies between those tasks. It creates a report for you showing input variables, logs for the various task that run and their duration. Combined with PSDepend the build script can install any requirements for your build process.
A typical psake task looks like this:
task Init {
"`nSTATUS: Testing with PowerShell $psVersion"
"Build System Details:"
Get-Item ENV:BH*
} -description 'Initialize build environment'
You can also define tasks that just group other tasks like this:
task Test -Depends Init, Analyze, Build, Pester -description 'Run test suite'
An important task is Compile
since that one is used to group all your classes and other code in one file to make sure it works at runtime:
task Compile -depends Clean {
# Create module output directory
$modDir = New-Item -Path $outputModDir -ItemType Directory
New-Item -Path $outputModVerDir -ItemType Directory > $null
# Append items to psm1
Write-Verbose -Message 'Creating psm1...'
$psm1 = Copy-Item -Path (Join-Path -Path $sut -ChildPath 'SonarQubeDeploy.psm1') -Destination (Join-Path -Path $outputModVerDir -ChildPath "$($ENV:BHProjectName).psm1") -PassThru
# This is dumb but oh well :)
# We need to write out the classes in a particular order
$classDir = (Join-Path -Path $sut -ChildPath 'Classes')
) | ForEach-Object {
Get-Content -Path (Join-Path -Path $classDir -ChildPath "$($_).ps1") | Add-Content -Path $psm1 -Encoding UTF8
Get-ChildItem -Path (Join-Path -Path $sut -ChildPath 'Private') -Recurse |
Get-Content -Raw | Add-Content -Path $psm1 -Encoding UTF8
Get-ChildItem -Path (Join-Path -Path $sut -ChildPath 'Public') -Recurse |
Get-Content -Raw | Add-Content -Path $psm1 -Encoding UTF8
Copy-Item -Path $env:BHPSModuleManifest -Destination $outputModVerDir
# Fix case of PSM1 and PSD1
Rename-Item -Path $outputModVerDirsonarqubedeploy.psd1 -NewName SonarQubeDeploy.psd1 -ErrorAction Ignore
Rename-Item -Path $outputModVerDirsonarqubedeploy.psm1 -NewName SonarQubeDeploy.psm1 -ErrorAction Ignore
" Created compiled module at [$modDir]"
} -description 'Compiles module from source'
The big problem with this compile step is that PowerShell can’t parse your code successfully at design time. VS Code shows all kinds of red squiggles and you lose IntelliSense. This makes it hard navigate around your code while writing it.
Step 5: Unit Testing
Another very important step in writing maintainable code is test automation. Having a good set of unit tests that cover your code helps you maintain it in the future.
PowerShell has a popular test framework named Pester that helps you with grouping your unit tests and running assertions on them. For testing the PropertiesFile
class I start with a mock where I overwrite the part that loads the sonar.config
file and instead hardcode some test data. I then define the unit tests one by one and Pester takes care of the rest.
using module SonarQubeDeploy
class MockPropertiesFile : PropertiesFile {
$fakeContent = @"
MockPropertiesFile([string]$fakepath ) : base($fakepath) {
$this.Content = $this.fakeContent
InModuleScope SonarQubeDeploy {
Describe 'PropertiesFile' {
Context "When processing the file" {
it 'Loads the hard coded content' {
$propertiesFile = [MockPropertiesFile]::new("fakepath")
$propertiesFile.Content | should be $propertiesFile.fakeContent
it 'Replaces the Username correctly' {
$userName = 'MySecureUser'
$propertiesFile = [MockPropertiesFile]::new("fakepath")
$propertiesFile.Content | Should -Match $userName
it 'Replaces the SQL Password correctly' {
$propertiesFile = [MockPropertiesFile]::new("fakepath")
$plainText = "Plain text"
$encryptedPassword = $plainText | ConvertTo-SecureString -AsPlainText -Force
$propertiesFile.Content | Should -Match $plainText
it 'Replaces the Connection string correctly' {
$propertiesFile = [MockPropertiesFile]::new("fakepath")
$propertiesFile.UpdateConnectionString("", "SonarQubeDb")
$propertiesFile.Content | Should -Match "SonarQubeDb"
$propertiesFile.Content | Should -Match ""
A simple Azure DevOps pipeline
I’ve created a sample yaml file that compiles the PowerShell module and runs the tests.
- job: Build_PS_Win2016
vmImage: vs2017-win2016
- powershell: |
.build.ps1 -Task Test -Bootstrap -Verbose
displayName: 'Build and Test'
- task: PublishTestResults@2
testRunner: 'NUnit'
testResultsFiles: '**outtestResults.xml'
testRunTitle: 'PS_Win2016'
displayName: 'Publish Test Results'
Am I happy?
I now have a working solution where I can use classes, run linting, run unit tests and publish a module as the result of it all. I think that at least offers the possibility of writing more maintainable code. However, the overall experience is terrible. There is a lot of magic involved and the loss of design time support makes it only harder. I think this is the best PowerShell can do at the moment when it comes to object oriented code.
A totally different approach is writing the PowerShell module not in PowerShell but in C# and .NET Core. For end users, nothing changes. The resulting module can still be used nicely from PowerShell. As a developer, you use C# with all the design time features that Visual Studio and VS Code offer. I think that’s the direction I want to go but it will mean that IT Pros with a PowerShell background suddenly need to learn C# which is a big step.
Comments? Feedback? Please let me know!

# Request
One line further on contains "CCOC1(C)CC1: reaction". Quote it in full.

# Material
Easiest reactions found, calculated (gas phase, electronic energies; relative to separate molecules; from a machine-learned potential, ±0.6 kcal/mol)

reaction, reaction energy, barrier (kcal/mol)
C#N.C1=C(C2CO2)C1>>N=CC1(C2CO2)C=C1,-12,32
C#N.C1=C(C2CO2)C1>>C=NC1(C2CO2)C=C1,-4,42
C#N.C1=C(C2CO2)C1>>C=NC1C/C1=C1\CO1,-8,44
C#N.C1=C(C2CO2)C1>>N#CCC(O)C1=CC1,-42,62

* * *

Computed reactions and their energies (gas phase, electronic energies; reactants and products apart; closed-shell steps only; from a machine-learned potential)

CC1(CN)CCCC(=S)O1
- C=C(CN)CCCC(=O)S: reaction energy +34 ± 3 kJ/mol
- C=CC(C)(CN)OC(=C)S: reaction energy +162 ± 3 kJ/mol
- NCC1(O)CCCC(=S)C1: reaction energy -8 ± 3 kJ/mol

* * *

CC1=CC1.CCO
- CCOC1(C)CC1: reaction energy -171 ± 1 kJ/mol  (addition)
- CCO[C@@H]1C[C@H]1C: reaction energy -164 ± 1 kJ/mol  (addition)

* * *

CC(O)=C1CC1
- C=C(C)C(C)=O: reaction energy -126 ± 1 kJ/mol
- CC(=O)C1CC1: reaction energy -97 ± 1 kJ/mol  ([1,3] hydrogen shift)
- CC#CCCO: reaction energy -6 ± 1 kJ/mol
- C=C=C1CC1.O: reaction energy +127 ± 1 kJ/mol  (loss of water)
- C=C(O)C1=CC1.[H][H]: reaction energy +208 ± 1 kJ/mol  (loss of hydrogen)

* * *

CC(=O)NC1=CC1.CO
- COC(C)(O)NC1=CC1: reaction energy -4 ± 3 kJ/mol  (addition)

* * *

FCC1=CC1.Nc1ccccc1
- NC1=C[C@@H]2C=C[C@H]1[C@H]1C[C@@]21CF: reaction energy -96 ± 4 kJ/mol  ([4+2] cycloaddition)
- N=C1C=CC=CC1C1(CF)CC1: reaction energy -98 ± 4 kJ/mol  (addition)
- NC1=CC(C2=C(CF)C2)C=CC1: reaction energy +29 ± 4 kJ/mol  (addition)
- NC1(C2C=C2CF)C=CCC=C1: reaction energy +51 ± 4 kJ/mol  (addition)

* * *

C/C=C(\NN)C(C)(C)CC
- C=CC(=N)C(C)(C)CC.N: reaction energy -56 ± 3 kJ/mol  (loss of ammonia)
- C[C@@H]1CCC(C)(C)[C@H]1NN: reaction energy -63 ± 3 kJ/mol

# Reply
- CCOC1(C)CC1: reaction energy -171 ± 1 kJ/mol  (addition)